[Data]
____________
Loss of acetic acid, calculated barrier (electronic energies, gas phase; closed-shell steps only; from a machine-learned potential)

(barrier; kJ/mol)
CC(=O)O[C@H](O)[C@@H](C)O → CC(=O)O.CC(O)C=O: 92 ± 2
CC(=O)O[C@H](O)[C@H](O)CC(F)(F)F → CC(=O)O.O=CC(O)CC(F)(F)F: 102 ± 4
CC(=O)O[C@H](O)[C@@H](O)CCC(=O)O → CC(=O)O.O=CC(O)CCC(=O)O: 215 ± 2
CC(=O)OC[C@H](O)[C@@H](O)C(N)=O → C=C(O)C(O)C(N)=O.CC(=O)O: 255 ± 4
CS[C@H](O)[C@@H](O)CC(=O)O → CC(=O)O.CSC(O)C=O: 386 ± 3
O=C(O)C[C@H](O)[C@@H](O)CB(O)O → CC(=O)O.O=CC(O)CB(O)O: 389 ± 4
____________

[Task]
Copy the lines further up exactly.

[Answer]
Loss of acetic acid, calculated barrier (electronic energies, gas phase; closed-shell steps only; from a machine-learned potential)

(barrier; kJ/mol)
CC(=O)O[C@H](O)[C@@H](C)O → CC(=O)O.CC(O)C=O: 92 ± 2
CC(=O)O[C@H](O)[C@H](O)CC(F)(F)F → CC(=O)O.O=CC(O)CC(F)(F)F: 102 ± 4
CC(=O)O[C@H](O)[C@@H](O)CCC(=O)O → CC(=O)O.O=CC(O)CCC(=O)O: 215 ± 2
CC(=O)OC[C@H](O)[C@@H](O)C(N)=O → C=C(O)C(O)C(N)=O.CC(=O)O: 255 ± 4
CS[C@H](O)[C@@H](O)CC(=O)O → CC(=O)O.CSC(O)C=O: 386 ± 3
O=C(O)C[C@H](O)[C@@H](O)CB(O)O → CC(=O)O.O=CC(O)CB(O)O: 389 ± 4

Doesn't load photos. Why VKontakte photos do not open? Internet connection problems

class \u003d "eliadunit"\u003e

Sometimes, when uploading photos to VK, errors occur, as a result of which the user is deprived of the opportunity to share his pictures or photos with friends. Errors occur for various reasons. If you cannot upload the photo, you should try again after a while. The fact is that in VKontakte (VKontakte), technical work is periodically carried out, during which the user is deprived of some functionality.

If for a long time you cannot upload a photo on VKontakte, this indicates that something is wrong with the computer. It is important to understand that it does not really matter how and where you upload photos to an album, ava (avatar) and so on, since problems with uploading do not depend on the method of uploading a photo to VK.

class \u003d "eliadunit"\u003e

Why aren't photos uploaded to VKontakte?

Let's consider the main reasons why photos are not uploaded to VK:

  • Outdated Flash Player... To view photos and videos in the message, the browser's built-in Adobe Flash Player program is used. The software company releases updates from time to time. If you have an old version of this program, this may be the cause of problems with uploading photos to VK.

  • Browser conflict... Some browsers don't interact well with VK.
  • Very slow connection speed. If your internet connection speed is below 32 kbps, uploading photos to VK may be limited.
  • Using an insecure connection... When uploading photos to the site, hackers can connect to your computer and steal your personal data. If the administration of the VK site has suspicions that hackers are using your page, the ability to upload photos may be limited.
  • Photo upload limitation... Before uploading, please make sure that the photo is less than 25 megabytes in size and has a JPG, PNG or GIF extension.
  • Problems with VK itself... Periodically, the site is undergoing technical work, during which some of the functionality of the site may be limited. In this case, you just need to wait until the time when the work on the site stops and all the functionality becomes available again.

What to do if photos on VKontakte are not uploaded?

Let's consider the main methods for solving this problem:

  • Flash Player update "a... Go to the official Adobe Flash Player website and install the latest version of the program. After installation, you need to restart your browser.
  • ... Sometimes the computer starts to "glitch" during prolonged work. If photos do not load, you should restart your computer.
  • Use a secure connection with VK... To do this, click "Settings" on your page, then select the "Security" tab and check the "Use secure connection (HTTPS)" box, press the "Save" button.

  • Clearing the cache... The browser stores some files for quick access to those sites that you visit frequently. The collection of such files is called a cache. Sometimes the cache is used incorrectly, which leads to the problem with loading photos. To fix the problem, you will have to clear the cache. This is done differently in different browsers. For example, to clear the cache in the GoogleChrome browser, follow this path: "Settings" -\u003e "Show advanced settings" -\u003e "Clear history". Then you should put a checkbox in the "images and other files saved in the cache" item, after which you need to click the "Clear history" button and wait for the operation to end.
  • Using an alternative browser... You can solve the problem with uploading photos by installing and using another browser.
  • Converting and reducing photo size... If you are using large photos or photos with an exotic extension, you can use various online services to reduce and convert your photos.
  • Reducing the load on RAM... To reduce the load, close programs you do not need at the moment (for example, Skype). Also, the load on RAM is increased by a large number of tabs in the browser. Close tabs you don't need to reduce the load on your RAM.
  • Scanning your computer for viruses... Download an antivirus (for example, "Doctor Web CureIt") and scan your computer.

With the advent of social networks, it is no longer necessary to show vacation photos to all friends and acquaintances in turn: just upload them to your account on the social network, and everyone will be able to view them. But sometimes there are problems with uploading photos and pictures, and the Country of Soviets will tell you how to get rid of them.

1. Wrong picture format

First, check if the photos you want to upload meet the requirements of the social network. The fact is that the Vkontakte network supports a limited number of formats (JPG, PNG, GIF), in addition, the maximum size of an uploaded photo is 5 MB. If the photos you want to upload do not meet these requirements, you need to resave them in the required format and / or reduce the size.

Why the photo is not uploaded to the contact: reasons, solution

2. The browser does not load photos

If the image meets all the requirements, but your photo still does not load , the problem might be with your browser. Most often, this problem is observed in the Opera browser, especially if the mode is enabled. ... Try disabling it, if that still doesn't help (or if turbo was disabled initially), try uploading a photo using a different browser.

VK photos are not loading: solution to the problem

By the way, an error can occur if you have an outdated browser version or a beta version. Please update your browser to stable version and check if images are enabled in the settings and, if not, enable. If you are using an image caching plugin in your browser, you need to configure it correctly or disable it altogether. - just in case - it doesn't hurt either.

3. Internet connection does not allow image upload

It also happens that you cannot download pictures due to problems with the Internet connection. The reason may be, for example. In this case, you will have to deal with your provider. But before you quarrel with the provider's technical support, disable torrents and other programs for downloading from the Internet - perhaps they are to blame.

Photo in VK: looking for a reason why it does not load

Also, a problem with uploading photos may arise if you are connected to the Internet through a proxy server (including sitting on a social network through an anonymizer), a direct connection can help.

If you installed any third-party programs for Vkontakte (say, to save videos or music), you need to uninstall them, and then, for reliability, check your computer with an antivirus - perhaps these programs were blocking the download of photos.

4. The reason is in Vkontakte itself

Finally, you can just wait - perhaps your photo is not loading due to a temporary glitch Vkontakte or your browser, and after a while everything will go away.

Doesn't load VK photo: there may be problems on the site

If the problem does not go away by itself, you can try to contact the administration, for this:

  1. In the lower menu of the site, select "Help" and briefly describe the situation in the appropriate field.
  2. For the form to open completely, you need to click the button "None of these options is suitable" under the list of common problems.
  3. Enter the title of the question (for example, "Unable to upload photos"), briefly describe the problem, click "Submit". If you wish, you can attach an image before sending it (for example, if an error pops up when uploading a photo, it is advisable to take a screenshot of the error for greater clarity).

Also, on some sites, you can find advice to refer to the appropriate topic in the Vkontakte technical support. But at the moment this topic is closed for new complaints, because the main reason, as it turned out, was in the installed third-party applications and add-ons for the site, which we already wrote about above.

VKontakte does not open or upload photos

On the VKontakte social network, literally every user may encounter problems when uploading certain photos to the site. In the event of problems of this kind, it is extremely important to diagnose the source of the malfunction in time, guided by extremely effective methods that allow you to achieve a positive result.

To begin with, it is worth clarifying that on this resource, problems with uploading photos can be of two types at once:

  • photos are not uploaded to the site;
  • photos on the site are not loaded.

Depending on the type of problem that occurs, the troubleshooting methods can vary significantly. Thus, first of all, decide on the type of your problem and only then proceed to the main part of this article.

Please note that, as is the case with the vast majority of other problems on the site related to music or video, photo problems can be triggered by several factors. In this regard, the problem can be solved in several ways at once, independent of each other.

Method 1: site diagnostics

Earlier, in a special article on our website, we already mentioned a service that in real time fixes all existing problems that occur on the user side. It is to him that you should first of all contact if you have difficulties with uploading photos directly on the VK website.

If there are faults on the site for all factors, then the only optimal solution is to wait. Usually, VKontakte failures are eliminated by the administration in a matter of minutes.

Method 2: Contacting technical support

As soon as you notice a malfunction, it is recommended to immediately contact the technical support of the VK social network. This method of troubleshooting is the most important, as specialists are able to resolve almost any local problem with the site.

When writing an appeal, it is recommended to adhere to the most accurate description of the malfunction that has occurred. Also, be sure to provide additional files that indicate the problem and some technical information such as browser type and operating system version.

Method 3: Change Browser

Often, when uploading new photos to VK from a computer, the problem may not be on the site, but directly in the Internet browser itself. Under such circumstances, you will have to download and install one or more browsers and repeat all the previously performed steps to upload photos to the site.

The social network VKontakte is, first of all, communication. However, in order for this communication to be even more intense and interesting, you need to pay attention to some nuances. For example, ideally, there should be photographs on your page, because looking at the pictures of another person with whom you have friendship, and maybe love, is always interesting! I think the absolute majority of VK users will agree with me on this issue.

Since we are talking about photographs, it will also be useful to note the problem that many have encountered: when photos for some reason are not uploaded to VK. With what it can be connected? What to do in this case? This and much more will be discussed in this material.

Wrong format

If your VKontakte photos are not loading, most likely the reason lies in your inattention in a banal way. The fact is that the VK developers have established certain requirements for uploaded photos, which absolutely everyone must follow. So, the photo should be in jpg, png or gif format, and its size should not exceed 5 MB.If the picture you are trying to upload does not meet these requirements, then you need to either resave it in the required format or reduce it. There are also restrictions on.

Web browser problem

It often happens that the problem lies in the browser you are using. Usually this problem is common for Opera and Internet Explorer, so in case you are using the first browser, check if your answer is yes, disable it and try uploading the photo again. In case of repeated unsuccessful attempt, I suggest you still resort to the services of another browser, say, Chrome or Mozilla Firefox.

By the way, this problem can also arise if you have an outdated version of the browser on your computer. Update, check just in case if JavaScript is enabled, if not, enable it.

Other reasons

There are a number of other reasons why it is not possible to upload VKontakte photos, namely:

Well, I told you about the most likely reasons for the inability to upload photos to VK. Eliminate them all - and the procedure will be crowned with success for you!

Video to help

Have you visited the ancients Tasting exotic Mexican food? Diving in the Red Sea? Surely you brought hundreds of vivid photos of people you met and places you visited with you. Just a few of these pictures uploaded to the album will give you a lot of pleasant attention. Photos of people you meet on your travels will make you at least familiar with them. If, of course, you do not forget to mark them on the pictures. In my opinion, quite a pleasant afterword to the vacation. However, annoying problems occasionally occur. Images are simply not loaded. And then this problem must be solved.

Why isn't the photo loading? Reason # 1

The fact is that there can be several reasons for such an annoying problem. Therefore, for convenience, we will split our text into subheadings with different recipes for solving the problem. First of all, pay attention to what format your pictures are in. Perhaps the problem is simply your inattention. If the images are more than 5 megabytes, they will be too bulky for the site. In such

in case it is easier for you to upload photos to specialized image hosting sites, and in VKontakte you simply leave a directing link for friends. Or you have to compress your image files. But keep in mind that then they will partially lose in their quality. Also, remember that you can only upload files with the JPEG, GIF, and PNG extensions to albums.

Why is the photo uploading? Reason # 2

Another probable cause could be a conflict between the site and the browser. The latter may have certain settings that do not allow such actions, or it may simply be outdated. Try a browser. This can help. To do this, open its settings and find the corresponding function. If that doesn't work, try uploading the photo using a different browser.

Why a photo? Reason # 3

The problem may even be the quality of your internet connection. If it is too slow, pictures will not be uploaded. Try to open other sites. If the download is really slow, then check all programs downloading something from the Internet. They slow down the speed. Disable them first. If this does not help, contact your provider.

Why isn't VKontakte uploading a photo? Reason # 4

Chances are, your trouble has already been fixed, thanks to one of the previous tips. If not, then the reason, obviously, lies in the site itself. Write to technical support, clearly explaining your wishes. And they will definitely help you.